

Thank you for your donation; we sincerely appreciate your support. Your gifts matter.

Our Students

  • At-Risk teenagers
  • Abused or abandoned
  • Previous placement

For more than a century, Boys Republic has worked with one of society’s least served but most socially significant populations — troubled teenagers. The survivors of childhood abuse, abandonment, serious family dysfunction or other trauma, they have reached a transitional phase in their lives — their maturation into adulthood — primed to fail.

By the time they are referred to Boys Republic or Girls Republic, most are significantly behind in their education and may even have become self-destructive in their personal habits. The majority come with histories of previous, unsuccessful placements in foster homes, other agencies or both. They are extremely high-risk children for whom society has little hope and few remaining options.

A Record of Success

  • Renewed opportunities
  • Responsible citizens
  • Positive outcomes

As a “program of last resort,” Boys Republic and Girls Republic have established an extraordinary record of success with such young people. As placing agencies throughout California have found and as successful adult alumni throughout the nation will attest, Boys Republic’s innovative and aggressive programs build self-reliance and self-responsibility that make permanent, life altering changes in its students. Children, who arrive apparently destined to lead lives of social dependence or long-term placement, instead graduate back into society with the attitudes, education and skills to become responsible, contributing citizens.

+++
Calculated start, saddle point and product (gas phase, electronic energies; ±6 kJ/mol)

C#C[C@@]12CCN[C@]1(C)NO2 → C#CC(=O)CCNC(C)=N

20
reactant, positions in Å
C 0.4 3.1 0.3
C 0.3 1.9 -0.1
C 0.2 0.6 -0.6
C 1.5 -0.1 -0.9
C 1.1 -1.6 -0.8
N 0.2 -1.7 0.4
C -0.6 -0.5 0.3
C -1.3 -0.1 1.6
N -1.5 -0.6 -0.9
O -0.8 0.5 -1.6
H 0.5 4.1 0.7
H 2.2 0.2 -0.3
H 1.8 0.1 -2.0
H 2.0 -2.2 -0.6
H 0.6 -2.0 -1.6
H 0.7 -1.6 1.3
H -0.5 0.1 2.3
H -1.9 -0.9 1.9
H -1.8 0.8 1.5
H -2.4 -0.2 -0.6

20
transition state, 183 kJ/mol above the reactant
C 0.5 2.9 0.7
C 0.3 1.9 0.1
C 0.1 0.6 -0.7
C 1.4 -0.1 -1.0
C 1.1 -1.6 -0.8
N 0.3 -1.6 0.4
C -0.7 -0.5 0.2
C -1.3 -0.0 1.5
N -1.7 -1.0 -0.7
O -0.7 0.8 -1.8
H 0.7 3.7 1.3
H 2.2 0.2 -0.4
H 1.7 0.1 -2.1
H 2.0 -2.2 -0.6
H 0.6 -2.0 -1.6
H 0.8 -1.3 1.2
H -0.6 0.3 2.2
H -1.9 -0.8 1.9
H -2.0 0.8 1.3
H -2.4 -0.3 -0.8

20
product, -190 kJ/mol relative to the reactant
C 0.3 2.7 0.5
C 0.5 1.9 -0.5
C 0.8 1.1 -1.6
C 1.7 -0.1 -1.3
C 0.9 -1.4 -0.8
N 0.3 -1.2 0.5
C -1.0 -0.7 0.6
C -1.4 -0.4 2.0
N -1.7 -0.5 -0.5
O 0.4 1.3 -2.7
H 0.1 3.4 1.3
H 2.4 0.2 -0.6
H 2.1 -0.4 -2.3
H 1.6 -2.2 -0.8
H 0.1 -1.6 -1.5
H 0.9 -1.1 1.3
H -0.8 0.4 2.4
H -1.3 -1.3 2.6
H -2.5 -0.1 2.0
H -2.6 -0.2 -0.2

Changing bonds at start, saddle and product (Å; atoms numbered as listed): C3–C7 1.56, 1.67, 3.33; N9–O10 1.48, 2.38, 3.60
+++

2023 Student Outcomes*
Productive member of society 76%
Law-abiding citizen 80%
Acceptable living arrangement 76%
Free of institutional support 84%

*Boys Republic developed a set of standards to evaluate what degree of conventional, independent functioning its students maintained after graduation. Evaluation takes place at regularly scheduled intervals over a one-year period following a student’s graduation.


Donations Are Needed


Our Subsidy

Boys Republic’s extraordinary commitment to each of the youths in its care costs the agency more than $1,400 per student per month over and above the service fees it receives from referral counties. It is this extended level of service that makes Boys Republic successful with students who have already failed in so many other programs. But this added commitment also makes the agency absolutely dependent on continued private-sector support.

Next comes calculated results. The text continues afterwards.
~~~
Computed activation energies (gas phase, electronic energies; relative to separate molecules; closed-shell steps only; machine-learned potential)

From CCS/C=C/F.O[C@H](Cl)[C@@H]1CN1
  CCSC(Cl)CF.O=CC1CN1   barrier 1.59 ± 0.04 eV
  CCSC[C@@H](F)O[C@H](Cl)[C@@H]1CN1   barrier 2.28 ± 0.04 eV  (addition)

From N=C1CC12CS2
  C=C1CSC1=N   barrier 1.42 ± 0.02 eV
  C=C1CC(=N)S1   barrier 1.82 ± 0.09 eV
  C=[S+][C-]1CC1=N   barrier 2.23 ± 0.02 eV  (ring opening)
  N=C1C=C1CS   barrier 2.97 ± 0.02 eV
  NC1=C(C=S)C1   barrier 4.05 ± 0.09 eV

From C/C(O[B-](F)(F)F)=[O+]/CCC(=O)O
  C=CC(=O)O.CC(=[OH+])O[B-](F)(F)F   barrier 2.82 ± 0.04 eV
  CC(=O)OB(F)F.F.O=C1CCO1   barrier 3.06 ± 0.04 eV
  CC/[O+]=C(/C)O[B-](F)(F)F.O=C=O   barrier 3.54 ± 0.04 eV  (loss of carbon dioxide)

From C=C(O)NNC
  C=N.CC(=N)O   barrier 1.69 ± 0.02 eV
  C=C([O-])[NH2+]NC   barrier 1.71 ± 0.02 eV  ([1,3] hydrogen shift)
  C=C=O.CNN   barrier 1.79 ± 0.02 eV  (loss of ketene)
  CNNC(C)=O   barrier 1.91 ± 0.02 eV  ([1,3] hydrogen shift)
  CN/N=C(/C)O   barrier 2.24 ± 0.02 eV  ([1,3] hydrogen shift)
  C=C=NNC.O   barrier 3.20 ± 0.02 eV  (loss of water)

From C=NC1=C(C)C(C)(C)C1
  C=C1/C(=N\C)CC1(C)C   barrier 1.71 ± 0.03 eV  ([1,5] hydrogen shift)
  C=NC(=C)C(C)=C(C)C   barrier 1.83 ± 0.03 eV  (ring opening)

From CSC1C(=O)OC([O-])=C1c1ccc(N)cc1
  Nc1ccc(C2(CS)C=C([O-])OC2=O)cc1   barrier 2.71 ± 0.05 eV

From C=C1[C@H](O)CCC[C@H]1[SiH3]
  C[C@@H]1C(=O)CCC[C@H]1[SiH3]   barrier 2.75 ± 0.03 eV
  C=CCC(O)/C(C)=C\[SiH3]   barrier 2.98 ± 0.03 eV
  C=CCC([SiH3])/C(C)=C/O   barrier 3.02 ± 0.03 eV
  C[C@@]1([SiH3])C=CCC[C@H]1O   barrier 3.57 ± 0.09 eV
  C=C(C=O)C([SiH3])CCC   barrier 3.89 ± 0.03 eV

From COSO[C@](C)(O)[C@H](C)Cl
  CC(=O)C(C)Cl.COSO   barrier 2.08 ± 0.03 eV
  C=CC(C)(O)OSOC.Cl   barrier 2.81 ± 0.03 eV  (loss of hydrogen chloride)
  COSO[C@@](C)(Cl)[C@@H](C)O   barrier 2.82 ± 0.03 eV
  C=C(OSOC)C(C)Cl.O   barrier 3.30 ± 0.03 eV  (loss of water)
  C.COSOC(=O)C(C)Cl   barrier 3.76 ± 0.03 eV  (loss of methane)
  CCCl.COSOC(C)=O   barrier 3.88 ± 0.03 eV

From C=C=CC(C)(P)/C=C/C
  C=C[C@H]1P[C@@]1(C)/C=C/C   barrier 1.63 ± 0.03 eV
  C=C[C@H]1P[C@]1(C)/C=C/C   barrier 1.66 ± 0.09 eV
  C#CC.C=C/C=C(\C)P   barrier 2.87 ± 0.03 eV
  C/C=C/C1(C)C=C(C)P1   barrier 3.12 ± 0.03 eV

From CNPC(C)=O.N=C(O)N=S
  CNPC1(C)NC(O)=NSO1   barrier 0.14 ± 0.09 eV  ([4+2] cycloaddition)
  C=C(OSNC(=N)O)PNC   barrier 0.58 ± 0.09 eV  (addition)
  C/[NH+]=P\C(C)=O.N=C(O)N[S-]   barrier 0.78 ± 0.09 eV  (hydrogen transfer between molecules)

From CC(C)=NCBr.O=C=NC(O)Cl
  CC(C)=[NH+]CBr.O=C=NC=O.[Cl-]   barrier -0.10 ± 0.04 eV  (loss of chloride)
  CC(C)(/N=C/Br)/C(O)=N/C(O)Cl   barrier 2.39 ± 0.04 eV  (addition)

From COCO/N=C/C(C)=O
  C=C1OC1NOCOC   barrier 2.63 ± 0.03 eV
  COCON=C=C(C)O   barrier 2.82 ± 0.03 eV  ([1,3] hydrogen shift)
  C=C(O)/C=N/OCOC   barrier 3.19 ± 0.03 eV  ([1,3] hydrogen shift)
~~~
The text goes on here.

Absolute Fidelity

Over the years Boys Republic has developed strong ties to its donor base through a commitment to absolute fidelity in the use of donated funds. Through unwavering policy, the agency commits all donated monies to the specific purposes for which they were designed.

Unrelated to the page above, a table of results:
~~~
Isomers, calculated energies in kJ/mol (gas phase, no zero-point energy; best shapes found)

N/C=C1\N=CC12CSC2=O  0
NC1C(=O)SCC2=CN=C21  125 ± 3
C#[N+]/C(=C\N)C1=C([O-])SC1  142 ± 9

C=C(O[SiH3])C(C)CCC  0
CCCC(C)C(=O)C[SiH3]  41 ± 3
C[C@H]1C[C@H](C)[C@H](C[SiH3])O1  58 ± 3
CCCC(C)/C(O)=C/[SiH3]  76 ± 3

C=C/C=C(CC)\N=C\CC  0
CC/C=C/CC1(CC)C=N1  105 ± 3
C=CC(CC)N1C=C1CC  248 ± 3

CN(C)C1=CCCC1  0
CN(C)C1C=CCC1  26 ± 2
C=CCC(=C)N(C)C  80 ± 2
CN(C)C1(C)C=CC1  124 ± 2
CN(C)[C@]12CC[C@H]1C2  134 ± 2

N=C[C@H]1OC[C@H]1C=S  0
N[C@H]1C(=S)[C@@H]2CO[C@H]12  19 ± 2
N/C=C(/[S-])C1C=[O+]C1  139 ± 9

C/P=N/[C]/C=C(/C)O  0
CPN=C=C=C(C)O  25 ± 2
C/P=N/C=C=C(C)O  45 ± 2
C/P=N/C#CC(C)O  60 ± 2

-----

Computed reactant, transition state and product (gas phase, no zero-point energy; ±0.6 kcal/mol)

O=C(F)C12CN1O2 → C=NC(=O)C(=O)F

9
reactant, positions in Å
O 1.63 -1.71 -0.94
C 0.84 -1.25 -0.19
F 0.44 -1.88 0.92
C 0.14 0.04 -0.31
C -0.94 0.72 0.41
N 0.46 1.24 0.41
O 0.51 1.07 -1.14
H -1.23 0.34 1.39
H -1.67 1.26 -0.18

9
transition state, 10.9 kcal/mol above the reactant
O 1.45 -1.81 -0.91
C 0.82 -1.17 -0.15
F 0.50 -1.63 1.08
C 0.26 0.19 -0.39
C -0.92 0.74 0.42
N 0.36 1.28 0.59
O 0.59 0.90 -1.41
H -1.17 -0.03 1.15
H -1.71 1.34 0.00

9
product, -69.2 kcal/mol relative to the reactant
O 2.16 -1.74 -0.50
C 1.36 -1.11 0.08
F 1.05 -1.34 1.36
C 0.51 0.03 -0.51
C -1.39 0.94 0.40
N -0.13 0.83 0.44
O 0.51 0.22 -1.69
H -2.01 0.38 -0.30
H -1.88 1.61 1.10

Changing bonds at start, saddle and product (Å; atoms numbered as listed): C4–C5 1.47, 1.53, 2.30; N6–O7 1.56, 2.05, 2.31


CC(CO)(CS)SN → C/C(=C/S)CO.[NH3+][S-]

19
reactant, positions in Å
C -1.06 0.91 -0.90
C -0.15 -0.09 -0.19
C -0.58 -1.53 -0.51
O -1.76 -1.89 0.17
C -0.17 0.21 1.30
S 0.57 -1.05 2.38
S 1.55 0.02 -0.84
N 1.89 1.66 -0.53
H -1.03 0.75 -1.98
H -2.08 0.77 -0.55
H -0.75 1.93 -0.68
H 0.23 -2.23 -0.27
H -0.78 -1.61 -1.58
H -1.51 -2.13 1.06
H 0.31 1.18 1.47
H -1.20 0.28 1.64
H 1.72 -1.15 1.70
H 2.70 1.74 0.07
H 2.05 2.17 -1.38

19
transition state, 46.4 kcal/mol above the reactant
C -1.54 0.65 -0.97
C -0.50 -0.08 -0.17
C -0.45 -1.58 -0.40
O -1.57 -2.20 0.22
C -0.14 0.46 1.07
S 0.43 -0.57 2.41
S 1.44 0.36 -1.54
N 2.01 1.31 -0.20
H -1.45 0.44 -2.03
H -2.53 0.32 -0.63
H -1.47 1.73 -0.83
H 0.49 -1.99 -0.03
H -0.53 -1.79 -1.46
H -1.39 -2.18 1.17
H 1.15 1.12 0.58
H -0.65 1.35 1.41
H 1.71 -0.72 2.05
H 2.90 1.00 0.16
H 2.06 2.30 -0.41

19
product, 31.5 kcal/mol relative to the reactant
C -1.95 0.75 -0.32
C -0.84 -0.09 0.25
C -0.68 -1.45 -0.37
O -1.87 -2.21 -0.21
C -0.11 0.36 1.29
S 1.26 -0.43 2.07
S 2.61 -0.37 -1.29
N 2.32 1.24 -0.52
H -1.73 1.01 -1.35
H -2.88 0.19 -0.32
H -2.09 1.67 0.25
H 0.18 -1.98 0.04
H -0.52 -1.36 -1.44
H -1.96 -2.42 0.72
H 1.32 1.35 -0.33
H -0.37 1.31 1.74
H 1.83 -0.92 0.94
H 2.80 1.30 0.37
H 2.63 1.99 -1.13

Changing bonds at start, saddle and product (Å; atoms numbered as listed): C2–S7 1.83, 2.42, 3.80; C5–H15 1.09, 1.52, 2.38; N8–H15 2.60, 1.18, 1.02
~~~

Fundraising at Boys Republic


Self Help Activities

Boys Republic is a financially stable organization. The agency supplements service fee revenues with funds from self-help activities (i.e., the Della Robbia wreath campaign and an agricultural program), fundraising, and interest earnings from investments — all of which help to decrease the burden to the taxpayer for our students’ care.

Low Development Cost

Boys Republic’s development effort is modest and efficient. Unlike many charitable organizations, the agency sends out only one appeal for support each year. Consequently, its fundraising cost is relatively low.

Over the past 45 years, average fund-raising costs at Boys Republic (including postage, salaries, printing and all other related expenses) accounted for less than 13% of total contributions. More than 87 cents of every dollar donated was applied directly to the program for which it was given.